'''
Computed reactions, easiest found (gas phase, no zero-point energy; products apart; machine-learned potential)

# C/C=C/C(C)=C(/C)PBr
  CC/C=C(C)\C(C)=P\Br   barrier 22.7 ± 0.6 kcal/mol   reaction energy -2.1 ± 0.6 kcal/mol  ([1,5] hydrogen shift)
  CC1=C(C)P(Br)C(C)C1   barrier 32.8 ± 0.7 kcal/mol   reaction energy -25.7 ± 0.6 kcal/mol
  CC1=C[C@H](C)[C@]1(C)PBr   barrier 36.2 ± 0.6 kcal/mol   reaction energy +7.9 ± 0.7 kcal/mol  (ring closure (ring of 4))
  CC1=C[C@H](C)P(Br)[C@H]1C   barrier 46.4 ± 0.6 kcal/mol   reaction energy -21.8 ± 0.6 kcal/mol
  Br.C=C(/C=C/C)C(C)=P   barrier 52.2 ± 0.6 kcal/mol   reaction energy +37.9 ± 0.6 kcal/mol  (loss of hydrogen bromide)

---

# CONC1=NN=CCC1
  C=O.N=C1CCC=NN1   barrier 34.2 ± 0.7 kcal/mol   reaction energy -31.4 ± 0.6 kcal/mol  (loss of formaldehyde)
  CONC1=CCCN=N1   barrier 52.7 ± 0.6 kcal/mol   reaction energy +11.4 ± 0.6 kcal/mol  ([1,5] hydrogen shift)
  CONC1CC=CN=N1   barrier 55.7 ± 0.6 kcal/mol   reaction energy +13.8 ± 0.6 kcal/mol  ([1,5] hydrogen shift)
  C=C/N=N/C(=C)NOC   barrier 65.3 ± 2.1 kcal/mol   reaction energy +22.2 ± 0.6 kcal/mol  (ring opening)
  CC/C=N\N=C=NOC   barrier 93.4 ± 0.7 kcal/mol   reaction energy +23.3 ± 0.6 kcal/mol

---

# COC(C)(C)C(C)(Cl)Cl
  C=C(Cl)C(C)(C)OC.Cl   barrier 50.5 ± 0.7 kcal/mol   reaction energy +16.1 ± 0.6 kcal/mol  (loss of hydrogen chloride)
  COC(C)(Cl)C(C)(C)Cl   barrier 63.7 ± 0.6 kcal/mol   reaction energy -7.3 ± 0.6 kcal/mol
  C=C(C)C(C)(Cl)Cl.CO   barrier 67.0 ± 0.6 kcal/mol   reaction energy +16.7 ± 0.6 kcal/mol  (loss of methanol)
  C=O.CC(C)C(C)(Cl)Cl   barrier 82.5 ± 2.1 kcal/mol   reaction energy +8.7 ± 0.6 kcal/mol  (loss of formaldehyde)
  C=C(C)OC.CC(Cl)Cl   barrier 86.2 ± 0.7 kcal/mol   reaction energy +18.6 ± 0.6 kcal/mol
  CCC(Cl)(Cl)C(C)(C)O   barrier 106.7 ± 0.6 kcal/mol   reaction energy -14.7 ± 0.6 kcal/mol

---

# C=CC(=O)C/C(=C\S)[SiH2]C
  C=CC1(O)CC([SiH2]C)=CS1   barrier 34.2 ± 0.7 kcal/mol   reaction energy -7.0 ± 0.7 kcal/mol
  C[SiH2]C1(C=S)CCC(=O)C1   barrier 39.3 ± 0.7 kcal/mol   reaction energy -16.3 ± 0.7 kcal/mol
  C=CC(=O)CC(C=S)[SiH2]C   barrier 48.6 ± 0.7 kcal/mol   reaction energy -0.6 ± 0.7 kcal/mol
  C=C[C@H]1C/C(=C\S)[Si@H](C)O1   barrier 49.9 ± 0.7 kcal/mol   reaction energy -30.9 ± 0.7 kcal/mol
  C=C(C=S)[SiH2]C.C=CC=O   barrier 56.0 ± 0.7 kcal/mol   reaction energy +25.4 ± 0.7 kcal/mol
  C=C[C@H]1C[C@@](C=S)([SiH2]C)O1   barrier 72.0 ± 2.1 kcal/mol   reaction energy +26.3 ± 0.7 kcal/mol
'''

Copy the lines above exactly.

Computed reactions, easiest found (gas phase, no zero-point energy; products apart; machine-learned potential)

# C/C=C/C(C)=C(/C)PBr
  CC/C=C(C)\C(C)=P\Br   barrier 22.7 ± 0.6 kcal/mol   reaction energy -2.1 ± 0.6 kcal/mol  ([1,5] hydrogen shift)
  CC1=C(C)P(Br)C(C)C1   barrier 32.8 ± 0.7 kcal/mol   reaction energy -25.7 ± 0.6 kcal/mol
  CC1=C[C@H](C)[C@]1(C)PBr   barrier 36.2 ± 0.6 kcal/mol   reaction energy +7.9 ± 0.7 kcal/mol  (ring closure (ring of 4))
  CC1=C[C@H](C)P(Br)[C@H]1C   barrier 46.4 ± 0.6 kcal/mol   reaction energy -21.8 ± 0.6 kcal/mol
  Br.C=C(/C=C/C)C(C)=P   barrier 52.2 ± 0.6 kcal/mol   reaction energy +37.9 ± 0.6 kcal/mol  (loss of hydrogen bromide)

---

# CONC1=NN=CCC1
  C=O.N=C1CCC=NN1   barrier 34.2 ± 0.7 kcal/mol   reaction energy -31.4 ± 0.6 kcal/mol  (loss of formaldehyde)
  CONC1=CCCN=N1   barrier 52.7 ± 0.6 kcal/mol   reaction energy +11.4 ± 0.6 kcal/mol  ([1,5] hydrogen shift)
  CONC1CC=CN=N1   barrier 55.7 ± 0.6 kcal/mol   reaction energy +13.8 ± 0.6 kcal/mol  ([1,5] hydrogen shift)
  C=C/N=N/C(=C)NOC   barrier 65.3 ± 2.1 kcal/mol   reaction energy +22.2 ± 0.6 kcal/mol  (ring opening)
  CC/C=N\N=C=NOC   barrier 93.4 ± 0.7 kcal/mol   reaction energy +23.3 ± 0.6 kcal/mol

---

# COC(C)(C)C(C)(Cl)Cl
  C=C(Cl)C(C)(C)OC.Cl   barrier 50.5 ± 0.7 kcal/mol   reaction energy +16.1 ± 0.6 kcal/mol  (loss of hydrogen chloride)
  COC(C)(Cl)C(C)(C)Cl   barrier 63.7 ± 0.6 kcal/mol   reaction energy -7.3 ± 0.6 kcal/mol
  C=C(C)C(C)(Cl)Cl.CO   barrier 67.0 ± 0.6 kcal/mol   reaction energy +16.7 ± 0.6 kcal/mol  (loss of methanol)
  C=O.CC(C)C(C)(Cl)Cl   barrier 82.5 ± 2.1 kcal/mol   reaction energy +8.7 ± 0.6 kcal/mol  (loss of formaldehyde)
  C=C(C)OC.CC(Cl)Cl   barrier 86.2 ± 0.7 kcal/mol   reaction energy +18.6 ± 0.6 kcal/mol
  CCC(Cl)(Cl)C(C)(C)O   barrier 106.7 ± 0.6 kcal/mol   reaction energy -14.7 ± 0.6 kcal/mol

---

# C=CC(=O)C/C(=C\S)[SiH2]C
  C=CC1(O)CC([SiH2]C)=CS1   barrier 34.2 ± 0.7 kcal/mol   reaction energy -7.0 ± 0.7 kcal/mol
  C[SiH2]C1(C=S)CCC(=O)C1   barrier 39.3 ± 0.7 kcal/mol   reaction energy -16.3 ± 0.7 kcal/mol
  C=CC(=O)CC(C=S)[SiH2]C   barrier 48.6 ± 0.7 kcal/mol   reaction energy -0.6 ± 0.7 kcal/mol
  C=C[C@H]1C/C(=C\S)[Si@H](C)O1   barrier 49.9 ± 0.7 kcal/mol   reaction energy -30.9 ± 0.7 kcal/mol
  C=C(C=S)[SiH2]C.C=CC=O   barrier 56.0 ± 0.7 kcal/mol   reaction energy +25.4 ± 0.7 kcal/mol
  C=C[C@H]1C[C@@](C=S)([SiH2]C)O1   barrier 72.0 ± 2.1 kcal/mol   reaction energy +26.3 ± 0.7 kcal/mol


Bloggorhea NYC: Flags in Central Park, but No Fireworks in the Hamptons

Jesse · 06/23/05 04:00PM

• Memo to Dan Doctoroff: No matter how great your desire for (literally) flag-waving support, it is not a good idea to give wooden sticks to runners who will soon be pumping their arms furiously in close quarters. [BuzzMachine]
• God we love this perfect subway map for fucking with tourists. [Work Magazine Blog via Panopticist]
• No fireworks in the Hamptons this July 4. You wouldn't want to disturb a piping plover, would you? [Amy's Robot]
• Verlyn Klinkenborg saves the Times from itself. [Eurotrash]

To Do: Sleater-Kinney, Junior Senior, or Emerging Comics

Jessica · 06/23/05 03:00PM

• Riot grrrls and the boys (and girls) who love them head on over to Roseland tonight for the Sleater Kinney show. [flavorpill]
• Half-straight, half-gay Danish duo Junior Senior make you dance and sing your little socks off as only a half-straight, half-gay Danish duo can. Mercury Lounge, 8:30. [ML]
• Pay tribute to the New York comics who will hopefully make you laugh for many, many years to come at the Upright Citizens Brigade's Emerging Comics of New York Awards. You likely haven't heard of any of them, but that's probably the point of the "emerging" thing. [UCB]

Defamer Connections: Hot Up-And-Comer With Soul Of A Poet

mark · 06/23/05 02:01PM

There are a couple of different ways that a hot up-and-comer can get started with the arduous process of trading sexual favors for a career boost in the entertainment business. He can haunt the bars along Santa Monica Boulevard and look pretty until he catches the eye of closeted exec who told his heavily-in-denial wife that he's be home late because he's "busy putting the finishing touches on a deal." Or, if the ambitious thespian wants the world to know that he's not just another pretty face with a set of abs on which one can smash cinderblocks, he can post the gossamer poetry of desperation on Craigslist:

Fun With Lexis-Nexis: Narrowing Down the Essence of Tom & Katie

Jessica · 06/23/05 12:30PM

As we continue to document the nauseating display of love between Tom Cruise and Katie Holmes, we got to thinking: What does it all mean? Desperate for clarification and direction, we turned to our friend Lexi for answers. After all, if the media can't tell us what to think, then we're a lost cause.

Odds That the Gay Pride Parade Will Feature Glitter: 1/6

Jessica · 06/23/05 11:15AM

Our chain-smoking baby brother will gamble away his savings on anything and everything, so he's gone to great lengths to determine the odds on this weekend's Gay Pride Parade. (And you thought it was going to be fun purely for the ab-ogling!) Some of our favorite betting opportunities:

Gossip Roundup: It's Tom and Katie's World, We're Just Crying in It

Jessica · 06/23/05 10:40AM

• Tom Cruise and Katie Holmes beam back to NYC and set up camp in the Carlyle with their respective families...but only one mother will emerge alive. [Page Six]
• Meanwhile, Holmes has been introduced Cruise's ex-beard, Penelope Cruz. [Scoop]
• And, because we keep writing this sort of shit, all print reporters have been banned from the NYC premiere of War of the Worlds — except for People magazine, apparently, as they've expunged the necessary thetans from their masthead. [R&M]
• Jennifer Aniston is staying at the Peninsula in Chicago under the name "Mrs. Smith," which she apparently finds funny. She laughs and laughs and laughs and laughs — then rips her hair out. [Page Six]
• Wait, you mean the deaths of Tupac Shakur and Biggie Smalls might have been connected?! [NYDN]

Hipsters Voluntarily Get Asses Beat on Upper East Side

Jessica · 06/23/05 08:59AM

In the killing of hipsters for sport, realtors are the ruthless bounty hunters, quietly sniffing out dive bars and thrift stores and gay enclaves before moving in for the kill. Once the realtors smell blood, it's only a matter of time before the endangered hipster is priced out of his or her own habitat. (For reference, read: most of lower Manhattan, Park Slope, Williamsburg.) So where, then, are the homeless bohos to go? Somewhere unchartered, undiscovered, untouched by the hands of trendiness — the Upper East Side, of course. Just ask pioneering 27-year-old Will Hooks, who recently defected from Williamsburg and is a fan of uptown life:

Reshingler on the Roof: Martha Stewart, the Musical!

Jessica · 06/23/05 08:06AM

Because you're totally tired of dragging your visiting family to see the Lion King, there's a new musical in town, sure to be loved equally by both your apron-bedecked mother and your closeted gay brother:

Remainders: Commies Gather at the IFC

Jessica · 06/22/05 06:10PM

• If you hurry, maybe you can catch the protest outside the new IFC theaters on 6th Avenue; the evil (yet fabulous) arthouse cinema doesn't employ union projectionists! If you're not on the union side, join your comrades down the street at Da Silvano.
• Tinkerbell the chihuahua may have bit a Today producer, but Kathy Hilton's publicist made sure the story was in the columns. [MSNBC]
• While America seems to still favor Tom Cruise 2-to-1, at least most people are smart enough to loathe Paris Hilton. [Gallup]
• Forget the Freedom Towers; let's get our panties in a bunch about Columbus Circle, shall we? [Grubby Kid]
• Scientology, Scientology, Scientology. Shit, we'll look into it for $5 million, too. [Kittenpants]
• We're going to link to a funny picture, because we suspect you're not really reading anyhow. [Yahoo]

James Frey Reads From 'My Friend Lohan'

Jessica · 06/22/05 05:13PM

Christ on a crutch, we're going to have to write about Lindsay Lohan again — at least we refrained from covering her post-Today show appearance on The View. (But as long as we're on the subject, Lindsay told the Viewsters that she has strep throat. In Lindsay speak, we know this means she was actually at Marquee last night, well after three AM, with a certain Wilmer fellow. Or so we hear, ahem.)

There Is A Tiny Jennifer Aniston Living In Your Brain

mark · 06/22/05 05:09PM

Do you sometimes feel that after a half an hour in front of The Insider or flipping through US Weekly, you feel "foggy" or unable to focus even on the most simple, non-celebrity-related memories? While you might have previously attributed that feeling to a little piece of your soul dying, some "scientist types" say that the parts of your brain responsible for forming memories might be riddled with cells that only fire when confronted with images of your favorite celebrities: